Material.
Calculated relative energies of isomers, kJ/mol (gas phase, electronic energies; best shapes found; machine-learned potential, ±2 kJ/mol)

| isomer | energy |
|---|---|
| C=C1OCC(Cl)=C1F | 0 |
| C=C=C(F)C(=O)CCl | 69 |
| O=C(Cl)CCC#CF | 88 |
| C#C/C(F)=C(/Cl)CO | 118 |
| C#C/C(F)=C(\Cl)CO | 122 |
| C=C=C(F)C1(Cl)CO1 | 173 |

| isomer | energy |
|---|---|
| C/N=C/C(O)C(=N)CCCl | 0 |
| CN1CC(O)C(CCCl)=N1 | 30 |
| CN(C)/N=C(\C=O)CCCl | 104 |
| [CH2-]/[N+](C)=N\C(=C/O)CCCl | 180 |
| C[NH+]1CC(O)=C(CCCl)[N-]1 | 195 |

Request.
Write out the material further up again, unchanged.

Reply.
Calculated relative energies of isomers, kJ/mol (gas phase, electronic energies; best shapes found; machine-learned potential, ±2 kJ/mol)

| isomer | energy |
|---|---|
| C=C1OCC(Cl)=C1F | 0 |
| C=C=C(F)C(=O)CCl | 69 |
| O=C(Cl)CCC#CF | 88 |
| C#C/C(F)=C(/Cl)CO | 118 |
| C#C/C(F)=C(\Cl)CO | 122 |
| C=C=C(F)C1(Cl)CO1 | 173 |

| isomer | energy |
|---|---|
| C/N=C/C(O)C(=N)CCCl | 0 |
| CN1CC(O)C(CCCl)=N1 | 30 |
| CN(C)/N=C(\C=O)CCCl | 104 |
| [CH2-]/[N+](C)=N\C(=C/O)CCCl | 180 |
| C[NH+]1CC(O)=C(CCCl)[N-]1 | 195 |

The Fragmented Cards 02[]
Now for something different. I have decided to chronicle all possible Kongai Fan Fiction that still remains (given that the official Kongai Forum also had fanfic that was now sadly purged) on this website so that none may further succumb to destruction. The reason I decided to name these blogs "the Apocrypha Games" is that firstly, Kongai is a game (duh!), secondly, "apocrypha" refers to the fact that these stories are at best dubious to Sirlin's official "canon" of Kongai (even tough there isn't that much in the first place) and finally, "apocrypha" also means that these stories are not canon to my attempt at fan fiction (Project Kongai). I have neither used any ideas from these stories (hopefully mere coincidences if any similarities ever show up), since my story has 1. The concepts have been planned out meticulously long ago before I found these. 2. Features original characters from my other concepts Mavericks. And 3. Most of these stories would have some direct conflict with any lore I would have proposed.
Note that the fanfic here has been unaltered, bad grammar and all.
Anyway, here's the 22nd book of the Apocrypha Games, all these shorts are written by various authors from Kongregate. Hence the name of this book "The Fragmented Cards".
- Ranec's Demise by Gaiaix (Aug 3, 2010 (sourced here))
- KeroroGunsou333's minimalist story 1 (Aug 13, 2010 (sourced here)) - Yes, minimalist stories are a thing
- The fma1 Chronicles 04: Eva by fma1 (Nov 21, 2010 (sourced here)) - A bit of a writer's block in my opinion
- The fma1 Chronicles 05: Rathbone and Amaya (Nov 22, 2010, see above source)
- KeroroGunsou333's minimalist story 2 (Nov 20, 2010 (sourced here))
Ranec's Demise[]
The enitre crew gathered on the deck, the duel was about to begin….Starbuck stood at the wheel, holding the captain’s pistol. Balthazar’s voice boomed loud, as if fired from his trusty cannon “The captains duel will now begin. This will be a sword duel, no items, or help from the crew. This will be a deathmatch, the rules are simple..the winner becomes the captain.”
Ranec and Auger stood facing each other swords drawn, waiting for the other to make the first move….they stood for what seemed like an eternity to the crew, until Ranaec charged at Auger, attempting to sweep his swords at auger’s legs. Auger skillfully dodged the sweep, stabbing ranec in his right shoulder, causing him to become furious with his first mate. Ranec twisted around, skewering auger in his stomach, loosing inhuman amounts of blood. Auger fell to the deck, clutching his stomach, unable to stand and fight his captain. Ranec approched the fallen pirate, raising his dual blades high above his head, ready to end the pitiful pirates life….as ranec’s swords fell, Auger could hear something…jingling, he looked up and he noticed that ranec had attached some dubloons to his coat and hat..he forced himself to roll out of ranec’s way, and stabbed him in the kneecap, causing the captain to fall. With both pirates down, the crew looked on in horror as Auger stood up despite his gaping wound hindering him greatly…“You do not deserve to be captain if you need to cheat in a duel” Auger said, becoming dizzy from blood loss, fainting to the deck….The crew gathered around their fallen comrade, infuriated by Ranec’s foul play. Ranec slowly stood up, wanting revenge on Auger for wounding him, Ranec forced his way past all of the members of his crew, approching the body of Auger…with swords raised, he swung down with full force, intent on ending the poor man’s life. All of the members of the crew looked away, afraid to see Ranec butcher his fallen opponent, they waited a while before looking, afraid to see what happened…..there stood Darla, she was in front of Ranec, with both of his swords plunged into her body. All of the crowd stood shocked in amazement, Darla had sacraficed her own life to save Auger’s…“FILTHY WHENCH!” screamed Ranec, tossing her body aside, “If ANY of you interfere, you will meet the same fate!” Ranec screamed at the crew. Again, Ranec raised his swords to kill the stark breathing body of Auger…He swung, this time sure no one would interfere…he was wrong. As the crew looked away, Starbuck fired the captain’s pistol, hurtling Ranec off the side of the ship. The crew stood in amazement, for no one would expected that the deckhand was capable of anything other than swabbing the deck. Balthazar’s voice boomed louder this time, with a tear in his eye for his fallen love “The winner has been decided, your new captain is Auger Blackboot!” As the crew went to help their new fallen captain and Darla, Ranec’s lifeless body sunk to the bottom of the ocean….“nO….NoT yEt……..I…WaNt…..REVENGE!” Ranec’s body started to glow, his skin peeled away, down to his bare bone, his swords turned a deathly purple, and the fallen captain rose again…intent on taking back his ship……
2 Weeks Later
“Captain? Are you awake yet?” asked Darla, “It’s time you pick your first mate”…..Auger slowly limped his way out to the deck, were his crew had gathered to meet him. “As you know, i must pick a new first mate….does anyone want to volunteer or nominate?” The whole crew called out “STARBUCK!” “STARBUCK!” “STARBUCK!” “Yes, i agree with you all, Starbuck! come here” Starbuck strode towards the new captain proudly, swearing he would make himself stronger, because he wanted to protect his new family more than anything.
KeroroGunsou333's minimalist story 1[]
“Ello Higashi”
“Ello MLM”
The fma1 Chronicles 05: Eva[]
Eva was sitting alone when Agathe came to her. “It’s about time you learned something more powerful,” Agathe said. She handed Eva a small spellbook. Eva opened it and started to read. “It is an ancient ritual,” Agathe said, "Once you have completed it, your power will grow much stronger.
Eva was working on the spell alone. It had been many hours, but she was almost finished. She looked at the last ingredients on the page and she knew what she had to do to get them. The final and most important ingredients for her to become stronger were men’s tears, crushed hearts, wrinkled love letters, and rain-soaked roses. “This should be interesting,” Eva said to herself.
The fma1 Chronicles 06: Rathbone and Amaya[]
Rathbone had barely been able to stop the knights when they attacked his hideout. He had to find a new place to go and fast. He went alone into the forest and came across a natural cave. The cave was halfway up a high cliff. Rathbone began to climb until he finally reached the openeing. He walked into the cave and saw a dark figure sitting alone inside. He drew his sword and approached the person slowly. The person turned around and, after spotting Rathbone, unleashed a powerful attack. Rathbone took the full force of the dark magic, nearly passing out. In front of him he saw a masked warrior surrounded by a dark glow. “Who are you?” said the warrior. His voice was distorted behind the mask. Rathbone decided not to fight the warrior. He thought it would be better to gain an ally. “I am Rathbone,” he replied, “I come from the knights’ kingdom not far from here. They are my enemies and they have discovered my hideout. I went into the forest to find a new hideout and came across this cave. Who are you?”
“My name is Amaya. I think we can benefit each other. I have enemies here as well. If I help you defeat your enemies, then I want you to help me defeat mine. I was once one of them, until they exiled me. They were afraid that i was more powerful than they were.” “You remind me of myself,” Rathbone said, “if you help me, then I will help you.”
“Good,” Amaya said, “So who are these knights anyway?” As amaya spoke, she removed her mask. “You’re a woman?” Rathbone said suprised. “Does that really matter?” Amaya said, “We need to make a plan. There knights will be defeated, then you will help me defeat the martial artists and if you try anything, I will kill you.” “Don’t worry,” Rathbone said, “When the knights are gone, I will help you deal with these martial artists.”
Amaya had no idea that Rathbone was taking advantage of her. She was cautious, but she was not prepared for what Rathbone was planning.
KeroroGunsou333's minimalist story 2[]
Pedobear: Hello
Saddie: AAAH
Pedobear: Don’t be scared :3